Input:
/*
Calculated relative energies of isomers, eV (gas phase, electronic energies; best shapes found; machine-learned potential, ±0.02 eV)

C[C@]1(N)CC[C@H](P)S1  0.00
CCC(P)SC(C)=N  0.43
CC(=N)CCC(P)S  0.63
CC(N)(S)CCC=P  0.86

CCN1CCCC1=N  0.00
CCN1CCC=C1N  0.60
C=CC/C(N)=N/CC  0.68
CC[NH+]1CCC=C1[NH-]  1.98

CO/C=C(\O)C=N  0.00
COCNC=C=O  0.28
COC1NC=C1O  0.81
CO[C@H]1N[C@@H]2O[C@H]12  1.23
CO[C@H]1N[C@H]2O[C@H]21  1.25

CC(C)=CCC(=O)O  0.00
C=CC(C)(C)OC=O  0.65
CC1(C)C=CC(O)O1  0.68
CC(C)(O)/C=C\C=O  0.99
CC1(C)C[C@H]2O[C@H]2O1  1.23
C=C(C)/C=C\C(O)O  1.26
*/

To do:
Repeat everything before this word for word.

Result:
Calculated relative energies of isomers, eV (gas phase, electronic energies; best shapes found; machine-learned potential, ±0.02 eV)

C[C@]1(N)CC[C@H](P)S1  0.00
CCC(P)SC(C)=N  0.43
CC(=N)CCC(P)S  0.63
CC(N)(S)CCC=P  0.86

CCN1CCCC1=N  0.00
CCN1CCC=C1N  0.60
C=CC/C(N)=N/CC  0.68
CC[NH+]1CCC=C1[NH-]  1.98

CO/C=C(\O)C=N  0.00
COCNC=C=O  0.28
COC1NC=C1O  0.81
CO[C@H]1N[C@@H]2O[C@H]12  1.23
CO[C@H]1N[C@H]2O[C@H]21  1.25

CC(C)=CCC(=O)O  0.00
C=CC(C)(C)OC=O  0.65
CC1(C)C=CC(O)O1  0.68
CC(C)(O)/C=C\C=O  0.99
CC1(C)C[C@H]2O[C@H]2O1  1.23
C=C(C)/C=C\C(O)O  1.26


Monday, January 13, 2014

Something To "Mitch" About

First off congrats to Stefanie Lawton and her Saskatoon rink for winning the provincial Scotties. Losing the provincial final is something Lawton is all to familiar with, so to win one and head on to Montreal representing the province is tremendous. I would have to think she would be considered one of the favourites to take it all.

The four best football teams in the NFL and perhaps it is fitting that after everything gets boiled down, it is the two conference championships that many wanted---Brady vs Manning again as New England will play Denver while San Francisco and Seattle renew their hated and heated rivalry with one another in the NFC. I say New England-Seattle.

Just some thoughts on the four games this weekend.

--Who said you have to pass to be successful. In all four games, the team that ran the football the best won the game.
--What the hell was Marques Colston thinking on the last play of the Saints-Seahawks game. Stepping out of bounds with seven seconds left was a better idea than throwing a forward lateral that ended the game.
--What happens in Denver if San Diego gets their motor going at the start of the 2nd half instead of the start of the 4th quarter?
--Did Carolina let San Francisco get up off the canvas by only getting three points when they were at the Niners one yard line twice in the first half?
--Was Andrew Luck guilty of being too pumped up in his playoff games thus the bad starts? If he doesn't have the terrible starts he had, Indy wouldn't have had to come back against KC and they might have beaten New England.
--Does Peyton Manning have a desire to live in Omaha? He sure talked about them a lot at the line of scrimmage!

--Can we get some younger people for the Body Break ads? How old are Hal and Joanne anyhow?

I don't know what was said to Kory Sheets on Twitter to make him go off, but its another example of how social media can be as bad as it good. People are just 140 characters away if you want to get a message to them---good or bad. A lot of people give good messages, but some idiots have to be idiots and poke away. As tough as it is, ignore the haters.

Ryan Getzlaf did not play for the Ducks Sunday night after getting hurt with a "lower body injury" Friday night. Lets hope the injury isn't serious and Getzlaf is at 100 percent for Sochi.

Speaking of Sochi, how many Saskatchewan athletes are going to be representing Canada? I would have to say its at least a dozen. That is great for this province if you ask me!

It was asked of me on the weekend if Henry Burris could end up in Ottawa. Never say never, but if you have Kevin Glenn and Thomas Dimarco, why do you need Hank? If Kent Austin no longer wishes him to be in Hamilton, you would have to think Winnipeg is his best bet or perhaps Edmonton, but I would guess he would be the number two guy there behind Mike Reilly and I'm guessing Hank wants to be the number one guy.

I overheard an oldtimer who is mad because the government limited flu shots to pregnant women and small children. Where was this guy three months ago when it came time to take a flushot? If you didn't get one before don't be mad now. You had a lot of time to do it a while ago. That's my two cents on the matter.

How long till baseball spring training starts?

I don't think Claude Noel will be out of work long.

If Sportsnet has MLB for the next eight years and they have hockey for the next 12 years, I am guessing there won't be many nights where baseball and/or hockey isn't on the network. The times are changing my friends...the times are changing. I really would like to know what TSN is going to fill the void with. There's only so much football, basketball and golf to go around.

DJ Tanner or Kelly Kapowski?

Will Johnny Manziel be a good NFL quarterback or not?

Why would the Montreal Alouettes still have Russell Wilson on their neg list?

Are the Oilers going to trade Sam Gagner? What about Ales Hemsky? What will they get in return. There are whispers Gagner could go to Carolina, but would the Oilers ask for a Cam Ward or something different. Speaking of which, its so bad for Edmonton now that teams are taking pity on them and helping them score by doing it themselves. Thanks Patrick!!

In all seriousness, why can't the Oilers put in the type of effort every night they gave against Pittsburgh Friday night. That was what I thought I'd see all season and not just a one night only type thing. SIGHHHHH!!!

I will never understand why anyone thought it was a good idea to bring Arsenio Hall back to television. Why?

Have a good week everyone!


  1. Kelly Kapowski! That is a great debate question though.

  2. Anonymous1/13/2014

    I heard bruised foot for Getz. Nothing serious

  3. Anonymous1/13/2014

    Couldn't Ottawa trade Glenn or Demarco somewhere and grab Hank?

  4. Anonymous1/13/2014

    This comment has been removed by a blog administrator.

  5. Anonymous1/13/2014

    DJ Tammer or Kelly Kapowski is a great question!!!

  6. Anonymous1/13/2014

    Congrats to Lawton. Its about time she made it back to the Scotties. She was starting to beome the Buffalo Bills of womens curling in our province.

    Put me down for DJ!

  7. Anonymous1/13/2014

    Nice to know someone in Regina not named McCormick will write stuff about womens curling and the sport in general cuz god knows someone else won't through his green-tinted glasses.


    1. Anonymous1/13/2014

      Take them off your face then and start writing.

  8. Anonymous1/13/2014

    Once Sportsnet gets some first rate announcers, they will zoom past TSN. The quality of the anchors still gives TSN a distinct edge.
